安装 IIS 作为 Octopus Deploy 中的一个步骤
Installing IIS as a step in Octopus Deploy
我正在尝试向我的 Octopus Deployment
添加一个步骤,如果 IIS 未安装在目标上,该步骤将安装 IIS,但我找不到任何东西。如果目前没有任何东西,是否有我可以使用的 powershell 脚本将 Web Server (IIS)
这将使启动安装了最少功能的新虚拟机变得更加容易,然后在部署特定应用程序时,他们可以管理是否需要 IIS,而不是手动将其添加到适当的机器。
您可以使用 Enable-WindowsOptionalFeature
或 Install-WindowsFeature
,具体取决于您正在配置的机器。快速 Google 搜索引导我 here
if ((Get-WindowsFeature Web-Server).InstallState -eq "Installed") {
Write-Host "IIS is installed on $vm"
else {
Write-Host "IIS is not installed on $vm"
Write-Host "Installing IIS.."
Install-WindowsFeature -name Web-Server -IncludeManagementTools
在深入了解 Octopus 上可用的模板后,我刚刚找到了一个解决方案,WesleySSmith
有一个名为 Windows - Ensure Features Installed
的步骤模板,可以将其添加到您的流程中。它允许您提供要安装的功能名称,例如 IIS-WebServer
对于 PowerShell 狂热者,目前这一步背后的脚本如下所示:
$requiredFeatures = $OctopusParameters['WindowsFeatures'].split(",") | foreach {
$_.trim() }
(a table of results from elsewhere)
~~~
Calculated barriers (gas phase, no zero-point energy; relative to separate molecules; from a machine-learned potential)

product, barrier (eV)

CC1(C)OCCC(O)(Cl)C1=O
CC1(C)OCCC(=O)C1=O.Cl	1.73 ± 0.03  (loss of hydrogen chloride)
CC(C)([C]O)OCCC(=O)Cl	2.96 ± 0.03
CC1(C)[OH+]CC=C(O)C1=O.[Cl-]	3.14 ± 0.03  (loss of chloride)
C=CC(O)(Cl)C(=O)C(C)(C)O	3.39 ± 0.03
CC1(C)OCCC1(Cl)C(=O)O	3.59 ± 0.09
CCOC(C)(C)C(=O)C(=O)Cl	4.23 ± 0.03

---

NCOC1=C=CC=CN1
C=N.O=c1cccc[nH]1	0.54 ± 0.03
N=C/C=C\C#COCN	1.89 ± 0.03  (ring opening)

---

C/C(=C/S)ON.NSOC(=O)O
C/C(=C/SC(O)(O)OSN)ON	1.26 ± 0.04  (addition)
CC(C=S)(ON)C(O)(O)OSN	1.59 ± 0.04  (addition)
C/C(=C/S)ONC(=O)O.NSO	1.86 ± 0.04

---

C=CC1(S)NN(C)C1=C
C=C[C@]12NN(C)[C@@]1(C)S2	1.47 ± 0.03
C=CC(=[SH+])C(=C)N(C)[NH-]	1.71 ± 0.09  (ring opening)
C=CC1=NN(C)C1=C.S	1.95 ± 0.09  (loss of hydrogen sulfide)
C#CN(C)N/C(S)=C/C	3.06 ± 0.03
~~~
Back to the page.
if(! $requiredFeatures) {
Write-Output "No required Windows Features specified..."
$requiredFeatures | foreach { $feature = DISM.exe /ONLINE /Get-FeatureInfo /FeatureName:$_; if($feature -like "*Feature name $_ is unknown*") { throw $feature } }
Write-Output "Retrieving all Windows Features..."
$allFeatures = DISM.exe /ONLINE /Get-Features /FORMAT:List | Where-Object { $_.StartsWith("Feature Name") -OR $_.StartsWith("State") }
$features = new-object System.Collections.ArrayList
for($i = 0; $i -lt $allFeatures.length; $i=$i+2) {
$feature = $allFeatures[$i]
$state = $allFeatures[$i+1]
$features.add(@{feature=$feature.split(":")[1].trim();state=$state.split(":")[1].trim()}) | OUT-NULL
Write-Output "Checking for missing Windows Features..."
$missingFeatures = new-object System.Collections.ArrayList
$features | foreach { if( $requiredFeatures -contains $_.feature -and $_.state -eq 'Disabled') { $missingFeatures.add($_.feature) | OUT-NULL } }
if(! $missingFeatures) {
Write-Output "All required Windows Features are installed"
Write-Output "Installing missing Windows Features..."
$featureNameArgs = ""
$missingFeatures | foreach { $featureNameArgs = $featureNameArgs + " /FeatureName:" + $_ }
$dism = "DISM.exe"
IF ($SuppressReboot)
$arguments = "/NoRestart "
$arguments = ""
$arguments = $arguments + "/ONLINE /Enable-Feature $featureNameArgs"
IF ($Source)
if (!(Test-Path $Source)) {
throw "Could not find the file $Source or access denied"
$arguments = $arguments + " /Source:$Source"
Write-Output "Calling DISM with arguments: $arguments"
start-process -NoNewWindow $dism $arguments
我正在尝试向我的 Octopus Deployment
添加一个步骤,如果 IIS 未安装在目标上,该步骤将安装 IIS,但我找不到任何东西。如果目前没有任何东西,是否有我可以使用的 powershell 脚本将 Web Server (IIS)
这将使启动安装了最少功能的新虚拟机变得更加容易,然后在部署特定应用程序时,他们可以管理是否需要 IIS,而不是手动将其添加到适当的机器。
您可以使用 Enable-WindowsOptionalFeature
或 Install-WindowsFeature
,具体取决于您正在配置的机器。快速 Google 搜索引导我 here
if ((Get-WindowsFeature Web-Server).InstallState -eq "Installed") {
Write-Host "IIS is installed on $vm"
else {
Write-Host "IIS is not installed on $vm"
Write-Host "Installing IIS.."
Install-WindowsFeature -name Web-Server -IncludeManagementTools
在深入了解 Octopus 上可用的模板后,我刚刚找到了一个解决方案,WesleySSmith
有一个名为 Windows - Ensure Features Installed
的步骤模板,可以将其添加到您的流程中。它允许您提供要安装的功能名称,例如 IIS-WebServer
对于 PowerShell 狂热者,目前这一步背后的脚本如下所示:
$requiredFeatures = $OctopusParameters['WindowsFeatures'].split(",") | foreach {
$_.trim() }
if(! $requiredFeatures) {
Write-Output "No required Windows Features specified..."
$requiredFeatures | foreach { $feature = DISM.exe /ONLINE /Get-FeatureInfo /FeatureName:$_; if($feature -like "*Feature name $_ is unknown*") { throw $feature } }
Write-Output "Retrieving all Windows Features..."
$allFeatures = DISM.exe /ONLINE /Get-Features /FORMAT:List | Where-Object { $_.StartsWith("Feature Name") -OR $_.StartsWith("State") }
$features = new-object System.Collections.ArrayList
for($i = 0; $i -lt $allFeatures.length; $i=$i+2) {
$feature = $allFeatures[$i]
$state = $allFeatures[$i+1]
$features.add(@{feature=$feature.split(":")[1].trim();state=$state.split(":")[1].trim()}) | OUT-NULL
Write-Output "Checking for missing Windows Features..."
$missingFeatures = new-object System.Collections.ArrayList
$features | foreach { if( $requiredFeatures -contains $_.feature -and $_.state -eq 'Disabled') { $missingFeatures.add($_.feature) | OUT-NULL } }
if(! $missingFeatures) {
Write-Output "All required Windows Features are installed"
Write-Output "Installing missing Windows Features..."
$featureNameArgs = ""
$missingFeatures | foreach { $featureNameArgs = $featureNameArgs + " /FeatureName:" + $_ }
$dism = "DISM.exe"
IF ($SuppressReboot)
$arguments = "/NoRestart "
$arguments = ""
$arguments = $arguments + "/ONLINE /Enable-Feature $featureNameArgs"
IF ($Source)
if (!(Test-Path $Source)) {
throw "Could not find the file $Source or access denied"
$arguments = $arguments + " /Source:$Source"
Write-Output "Calling DISM with arguments: $arguments"
start-process -NoNewWindow $dism $arguments